Purchase Issue 2

Purchase Issue 2


Hasanthika Sirisena


We don’t have a name for what is wrong with my mother. We only witness the symptoms. Coughing fits rack my mother’s tiny frame. Her body seizes and contorts as she tries to force out the air. She can’t breathe and her voice reduces to rasps. She complains of pain, a crescent shaped stabbing sensation at the base of her ribcage. Her eyes water as she wills herself to stop coughing, to stop the involuntary muscle contractions. I watch, helpless each time: a slender, electric wire snakes its way from my gut, and coils at the base of my throat, a sensation I associate with empathy. But, my mild discomfort does not compare to my mother’s visible and considerable pain. I ask if she wants a glass of water. I know the answer. She can’t hold a glass steady enough to drink. Water doesn’t help anyway, since she finds it hard to swallow between coughs. She wears a diaper because during these coughing bouts she loses control of her bladder and the leaking embarrasses her. Later, I empty from the wastebasket blood-splattered tissues. Their fragile, crumpled remains remind me of decorative carnations.


The first production of Lady Windermere’s Fan has finished and the audience cheers and claps. They call Oscar Wilde’s name. Outside the St. James’s Theatre, the atmosphere is cold, all mist and gloom—characteristically London. On the street, the steady beat, thick and wet, of horse hooves and the trundling of the hansom cabs clogs the night. Inside, the air is crisp, made animate by the hum of electric lights. The bulbs and fixtures exude a blue scent, like chlorine disinfectant, the odor that precedes an electrical storm. This only lends to the feeling of excitement.

As he looks out from the stage, the theater lights blind him. They extend before him, beds of gleaming golden crocuses. Their brilliance makes it impossible for him to see the audience though he knows the theater is filled to capacity. His wife and two former female lovers are there, as well as a group of young men for whom he has procured tickets. He has asked each of these men to wear a green carnation as a sort of a joke, because he enjoys meaningless signs and symbols. In the buttonhole of his own jacket, he sports a carnation painted a vibrant shade of verdigris.

____________
Loss of hydrogen sulfide, calculated reaction energy and barrier (electronic energies, gas phase; products apart; closed-shell steps only)

reaction energy, barrier in kcal/mol
N[C@@H](S)C1=N[C@H]1F | N=CC1=NC1F.S | 18.4 ± 0.5 | 46.3 ± 0.5
C[C@H](C(=O)CF)[C@@H](C)S | C=CC(C)C(=O)CF.S | 21.3 ± 0.6 | 72.5 ± 0.6
CC([SiH3])(P)S | CC([SiH3])=P.S | 18.6 ± 0.3 | 56.9 ± 0.4
CCCC(S)S | CCCC=S.S | 18.5 ± 0.4 | 46.3 ± 0.4
C#CC(S)(S)CC | C#CC(=S)CC.S | 12.8 ± 0.5 | 45.8 ± 0.5
CCCC(S)S | CC/C=C/S.S | 19.3 ± 0.4 | 64.6 ± 2.0
____________

The cheers of the audience turn to hoots. He is loved. He stretches out a hand, sheathed in a mauve glove, cigarette dangling from his fingertips. Bits of ash flake onto the stage. He thanks the actors: “I congratulate you on the great success of your performance which persuades me that you think almost as highly of the play as I do myself.”

Lady Windermere’s Fan—unlike Wilde’s other notable works up to that point The Portrait of Dorian Gray and Salome—will win for Wilde acceptance. There is criticism, mostly of his after-performance speech. Henry James, never a fan, gripes in a letter: “ . . . the unspeakable one had responded to curtain calls by appearing with a metallic blue carnation in his buttonhole and cigarette in his fingers.” Later, others will remember and whisper about all the boy-men sporting blue-green carnations: it is meant to signify, they will claim, a certain, peculiar kind of solidarity.


In the early 1900s, the American poet Ella Wheeler Wilcox wrote in National Magazine about the women she had met on a trip to Ceylon. She notes, admiringly, that these upper-class Ceylonese women are articulate and urbane. She focuses on one in particular: “Mrs. de Mel was educated in the English mission school, and speaks not only her own Singhalese tongue...but English and French fluently...Mother of six children, this Singhalese lady takes charge of their education, and looks after their clothing, health, and pleasures while she dispenses large hospitalities...”

My mother, born upper-class, in Colombo, some forty years after Mrs. de Mel, was very much a product of this culture of lady-making. She could run a kitchen, sew, dress well, speak well. She acquiesced to an arranged marriage. She knew how to tend to the well-being of another person. Even Wilcox’s description of Mrs. de Mel—“Her complexion is soft brown, something like the shade of unburnt coffee, and her long straight hair, clear cut features, and dazzling teeth...made her a target for admiring glances”—could just as easily describe my mother.

She loved more than anything else to cook. She made meals for us seven days a week. On at least one Sunday a month, she concocted the elaborate lunches served during her childhood in Sri Lanka: a meat curry, a vegetable curry, dhal, watercress mallung, fried eggplant, papadum, and sometimes, if we were lucky, fish cutlets. She also on the weekends baked pastries and cakes covered in homemade butter icing and powdered sugar. The elaborate meals, typical to an upper-class family in Sri Lanka, were recreated in detail in our middle-class household in America.

I have a memory of watching her in the kitchen. She spreads her hand out. A band-aid encircles one finger. The pink mesh has turned to rust and the band-aid has become stiff and encrusted. The skin on the top of her hand has become severely dry, split, and cracked. Enough blood has congealed that the entire wound has stopped bleeding, but it hurts my mother to move the finger or to try to grasp the handle of the knife. It also hurts my mother to wash her hands. As soon as she does the water dissolves the crusted blood, and she starts bleeding again.


The first mention of Lady Windermere’s syndrome appears in 1992 in the journal CHEST. The authors of the article noticed the cluster of symptoms in a group of six elderly female patients who each appeared to be trying to suppress their cough. These women must have also appeared exceptionally prim because the authors came to believe the cough suppression might be linked to gender-specific behavior: “The medical apothegm ‘Ladies don’t spit,’ embodies the idea that female patients are more fastidious and hence more likely to regard expectoration as socially unacceptable behavior.” According to the authors, they named the syndrome after Lady Windermere because of the character’s refusal to shake hands with Lord Darlington in a key scene in the play. (A scene I’ve not been able to find in the play itself.)


During the last few months of her life, when my mother went to sleep, her breathing became so shallow carbon dioxide built to dangerous levels in her blood and she became hypoxic. She awoke disoriented, suffered memory loss. Sometimes, when the oxygen deprivation reached its worst levels, she hallucinated. She believed once that her father and mother, long deceased, stood next to her bed talking to her. She confided in my father that she continued to hold on to the possibility even when she understood it was a hallucination that her mother and father had, in fact, come to visit her. None of us recognized the degree to which the memory loss was disrupting her daily life until we went through my parents’ finances after her death. We realized that bills had gone months unpaid. In some cases, we were weeks away from dealing with a collections agency.

My mother relied on a CPAP machine to help oxygenate her blood as she slept. She used a portable unit placed next to her bed every evening. Eventually, the portable CPAP became useless. It wasn’t powerful enough to counteract the shallowness of her breathing. She had to go the hospital more and more frequently. Her greatest fear at that time was that she might be placed on a ventilator, unable to breathe on her own. Finally, a few days before she died the doctors told her she could remain on the CPAP for good or be disconnected and die painlessly from the buildup of carbon dioxide in her blood. She chose to be taken off. She told us that she couldn’t stand the sound of the CPAP, an omnipresent roaring in her ears that felt to her like being trapped in a wind tunnel. My family and I worried that perhaps she chose to die because she didn’t want to inconvenience us by lingering. My mother was like that, always worried about how we were being inconvenienced.

What follows is simulation data that someone left in the text.
+++
Calculated reactions, lowest barriers found (electronic energies, gas phase; reactants and products apart; closed-shell steps only; from a machine-learned potential)

# C=C(N)CN=O.C=C=C=C(N)N
  C=C(CN=O)NC(N)(N)C#CC   barrier 193 ± 4 kJ/mol, ΔE = -78 ± 4 kJ/mol

* * *

# C=CCNCCC
  C=CC.CCC=N   barrier 230 ± 2 kJ/mol, ΔE = 40 ± 2 kJ/mol
  C=[C-]C[NH2+]CCC   barrier 290 ± 2 kJ/mol, ΔE = 280 ± 2 kJ/mol
  CCCNC1CC1   barrier 301 ± 2 kJ/mol, ΔE = 18 ± 2 kJ/mol
  C[C@H]1CNC[C@H]1C   barrier 384 ± 2 kJ/mol, ΔE = -71 ± 2 kJ/mol
  C=CCN=C.CC   barrier 444 ± 2 kJ/mol, ΔE = 79 ± 2 kJ/mol

* * *

# C[C@H]1CCNO[C@]1(C)[Si@@H](C)N
  C[C@H]1CCN[C@]1(C)O[Si@@H](C)N   barrier 154 ± 9 kJ/mol, ΔE = -295 ± 3 kJ/mol
  CC1CC[NH+]([O-])C1(C)[SiH](C)N   barrier 215 ± 9 kJ/mol, ΔE = 65 ± 3 kJ/mol
  C=C([C@@H](C)CCNO)[Si@@H](C)N   barrier 252 ± 3 kJ/mol, ΔE = 49 ± 3 kJ/mol
  C[C@H]1[CH-]C[NH2+]O[C@]1(C)[Si@@H](C)N   barrier 328 ± 3 kJ/mol, ΔE = 297 ± 3 kJ/mol

* * *

# C=C1SCN1C.CC=C=CCS
  CC#C[C@H](CS)C[C@H]1SCN1C   barrier 155 ± 4 kJ/mol, ΔE = -87 ± 4 kJ/mol

* * *

Calculated relative energies of isomers, kcal/mol (electronic energies, gas phase; best shapes found)

CPCOC(=O)CCl < OC1(CCl)CPCO1 < OCC1(Cl)CPCO1 < OC1(Cl)COCPC1 < O=C(CCl)CPCO < C=PCC(O)(O)CCl < OCPC/C(O)=C\Cl
0, 1 ± 1, 5 ± 1, 6 ± 1, 10 ± 1, 11 ± 1, 20 ± 1

---

CC1=C(Cl)CCS1 < CC1(Cl)C=CCS1 < C/C=C(/Cl)C(C)=S < C=CC(Cl)C(C)=S < CC(=S)C1(Cl)CC1
0, 2 ± 1, 18 ± 1, 20 ± 1, 24 ± 1

---

C/C=C1/CCC(=O)C(=S)O1 < C/C=C1\OC(=S)[C@]2(O)C[C@H]12 < C/C=C(\[O-])CCC(=O)C#[S+]
0, 10 ± 1, 52 ± 2

---

CC(=N/O)/N=C/CS < C=C(N=O)NCCS < C/C(N=O)=N/CCS < CC1=NCCS[NH+]1[O-] < C/C(N=O)=[NH+]/CC[S-]
0, 18 ± 2, 19 ± 2, 28 ± 2, 42 ± 2

---

O=C1CC2=C(CC2)C(Br)=N1 < C=C1CC/C1=C(\Br)N=C=O < O=C1N2CC3=C(CC3)C12Br
0, 2 ± 1, 41 ± 1

---

COC1(C)CCNC1 < C=NCC(C)(C)OC < [CH]NCC(C)(C)OC < C=NCC(C)(C)[OH+][CH2-]
0, 11 ± 1, 45 ± 1, 90 ± 1

---

NC(=P)CCC=O < N=C(P)CCC=O < NC1(P)CC=CO1 < NC(=P)C/C=C\O < N=C(P)C/C=C\O < NC(P)/C=C\C=O < C/C=C\OC(=N)P
0, 4 ± 1, 5 ± 1, 8 ± 1, 9 ± 1, 13 ± 1, 14 ± 1

* * *

Loss of isocyanic acid: 6 computed examples (electronic energies, gas phase; products apart; closed-shell steps only; ±3 kJ/mol)

reaction energy in kJ/mol
- CCCC(F)(C=S)C(N)=O → CCC/C(F)=C/S.N=C=O: +66
- C=CCOC/C=C\C(N)=O → C=CCOCC=C.N=C=O: +74
- C=CC(OC/C=C\C(F)F)C(N)=O → C/C=C/OC/C=C\C(F)F.N=C=O: +55
- C=CCOC(C=C)C(N)=O → C=CCO/C=C/C.N=C=O: +56
- C=CC(OC/C=C\C(F)F)C(N)=O → C=CCOC/C=C\C(F)F.N=C=O: +77
- COC#CC(N)=O → C#COC.N=C=O: +71
+++

When the nurse removed the CPAP, my mother called her family in Sri Lanka to speak with them. By that time my mother was short of breath and her voice had reduced to a faint growl. Days later, when we called my aunt to tell her my mother had passed, she screamed. My aunt and one of my mother’s cousins insist my mother had told them she was going to get better. Maybe, my aunt had misunderstood. Maybe, she couldn’t understand my mother, and allowed herself to believe my mother was saying something else, or maybe in the end, my mother did lie. Maybe my mother wanted to spare her family a few extra days of sorrow.



This is an excerpt. The full text of Hasanthika Sirisena's "Lady" can be read in the print edition of The Arkansas International 2.


Photo by Kapitonova

Hasanthika Sirisena’s work has appeared in the The Kenyon Review, Witness, Bellevue Literary Review, Glimmer Train, Epoch, StoryQuarterly, Narrative and other magazines. Her debut short story collection, The Other One, won the Juniper Prize for Fiction and was published in March 2016.